Tomorrow: Protest Rally in Response to Atlantic Avenue Carnage

The Atlantic Avenue Betterment Association is holding a rally tomorrow in response to two horrific car killings in Boerum Hill in recent weeks. AABA has been fighting for years for more neighborhood-friendly traffic policies along the Avenue. Here are the details:

Wednesday, October 25 at 10:00 am on the corner of Atlantic Avenue and Bond St.


Excess speed kills two on Atlantic Avenue this October. One of them, Al Fernandez, a long time neighbor, was crushed to death while sitting on the sidewalk.

Stand with merchants and residents to show your outrage at Department of Transportation’s policies to move traffic without regard for community safety. Demand a safer Atlantic Avenue. Demand that the 4-7 PM parking ban be lifted which hurts small businesses.

Act now before Atlantic Avenue becomes even more dangerous by plans to widen the road by eliminating more parking and moving traffic even faster by increasing green time. These are proposed as "mitigation" measures for the Atlantic Yards Development Project.

We can have a safer Atlantic Avenue. We can have more parking to benefit the restaurants, and other small businesses on the Avenue.


At the press conference, AABA will present solutions for a safer and more business friendly Atlantic Avenue.

Merchants and residents will be joined by Elected Officials and Transportation Alternatives.


Levin Traffic Task Force Gets to Work

A traffic task force spearheaded by Brooklyn Council Member Steve Levin and the Boerum Hill Association convened for the first time Wednesday night. Levin’s district includes several neighborhoods battered by traffic heading to and from the free East River bridges, and local residents have been engaged for years in efforts to make streets safer, eventually […]

Downtown Brooklyn Traffic Calming Project: Ten Years On

March 1996: Residents in Brooklyn Heights, Cobble Hill, Carroll Gardens, and Boerum Hill are tired of their streets absorbing overflow from the nearby Brooklyn-Queens Expressway. Neighborhood groups have tried repeatedly to convince the City to protect the neighborhoods from rush hour through traffic. So far, the City has done nothing but promise further study. DOT […]

Citi Bike Expands South of Atlantic Avenue

Yesterday, Citi Bike began installing stations in the Brooklyn neighborhoods south of Atlantic Avenue and west of Prospect Park. A few stations are already operating, according to the Citi Bike station map, with a total of 73 set to go live in the area in the coming weeks. All told there are 139 new bike-share stations […]

This Week: Shaping the Streets of Downtown Far Rockaway

City Hall has set aside $9 million to improve streets near Mott Avenue in Downtown Far Rockaway. Ideas floated earlier this year include several pedestrian safety and public space enhancements. But word is the project doesn’t do much for cycling, despite the need for safer biking conditions on streets like Beach Channel Drive. It’s not […]

Task.
Copy the lines further down exactly.

Data.
Isomers by computed energy, kcal/mol (electronic energies, gas phase; best shapes found; ±0.8 kcal/mol)

C[C@@H]1CCC(C)(C)[C@]1(Br)C#N < CC1(C)CC[C@H]2CN[C][C@]21Br < C[C@@H]1C[C@@H]2N[C][C@@]1(Br)C2(C)C < C=C(C)CCC(C)C(Br)=C=N < C=CCCC(C)(C)C(Br)=C=N
0, 34, 43, 44, 46

-----

Lowest calculated barriers found (gas phase, no zero-point energy; relative to separate molecules; products apart, ions in contact; closed-shell steps only)

[NH2+]=C(CF)Cc1ccccc1

| product | barrier (kJ/mol) | reaction energy (kJ/mol) |
|---|---|---|
| F.c1ccc(CC2=[NH+]C2)cc1 | 368 ± 3 | 181 ± 3 |
| FC/C=[NH+]/Cc1ccccc1 | 383 ± 3 | 41 ± 3 |
| CF.[NH+]#CCc1ccccc1 | 440 ± 3 | 113 ± 3 |

FC[Si@@]1(C#CBr)OC[SiH2][C@@H]1Cl

| product | barrier (kJ/mol) | reaction energy (kJ/mol) |
|---|---|---|
| F[Si@@]1(CC#CBr)OC[SiH2][C@@H]1Cl | 204 ± 3 | -212 ± 3 |
| Cl.FC[Si]1(C#CBr)C=[SiH]CO1 | 309 ± 9 | 110 ± 3 |

CC(C)(Cl)N=N.Cc1[nH+][c-]co1

| product | barrier (kJ/mol) | reaction energy (kJ/mol) |
|---|---|---|
| CC(C)(Cl)N1N[C@@]2(C)N[C][C@@H]1O2 | 65 ± 4 | -70 ± 4 |

NC[SiH](N)COCS

| product | barrier (kJ/mol) | reaction energy (kJ/mol) |
|---|---|---|
| C=S.NC[SiH](N)CO | 166 ± 2 | 75 ± 2 |
| COCS[SiH](N)CN | 233 ± 2 | -82 ± 2 |
| COCS.N=[SiH]CN | 347 ± 2 | 207 ± 2 |
| NC[SiH](N)COC=S.[H][H] | 359 ± 2 | 85 ± 2 |
| COCS.N/C=[SiH]\N | 384 ± 2 | 197 ± 2 |

C=C1CC(C#N)=C1N

| product | barrier (kJ/mol) | reaction energy (kJ/mol) |
|---|---|---|
| C=C1CC(=C=N)C1=N | 235 ± 2 | 115 ± 2 |
| C[C@@]12C[C@]1(C#N)C2=N | 325 ± 2 | 104 ± 2 |
| C=C1CC(C#N)C1=N | 342 ± 2 | 16 ± 2 |
| CC1=CC(C#N)=C1N | 375 ± 2 | 125 ± 2 |
| C#CC/C(C#N)=C/N | 458 ± 2 | 42 ± 2 |

C/C=N\C(=O)C(C)C

| product | barrier (kJ/mol) | reaction energy (kJ/mol) |
|---|---|---|
| C=C/N=C(\O)C(C)C | 137 ± 2 | 30 ± 2 |
| C=CC.CCN=C=O | 220 ± 2 | 62 ± 2 |
| C/C=N\C(O)=C(C)C | 300 ± 2 | 62 ± 2 |
| C/C=N\[C@@]1(O)C[C@@H]1C | 318 ± 9 | 125 ± 2 |
| C=CN=C=O.CCC | 321 ± 2 | 58 ± 2 |

CCC1=NCCCC1C

| product | barrier (kJ/mol) | reaction energy (kJ/mol) |
|---|---|---|
| C=C.C=N/C(=C/C)CC | 280 ± 3 | 204 ± 3 |
| C=C[C@@H](C)[C@H](CC)N=C | 383 ± 3 | 106 ± 3 |
| C=C[C@@H](C)[C@@H](CC)N=C | 398 ± 3 | 109 ± 3 |
| C=N/C(CC)=C(/C)CC | 451 ± 3 | 98 ± 3 |

C/C(N)=C1\CNC1N=O

| product | barrier (kJ/mol) | reaction energy (kJ/mol) |
|---|---|---|
| C/C([NH-])=C1\CNC1[NH+]=O | 193 ± 9 | 104 ± 9 |

-----

Calculated reaction energies (gas phase, no zero-point energy; products apart, ions in contact; closed-shell steps only; ±0.4 kcal/mol)

# CC(=[NH2+])B(O)O
1. [NH2+]=CCB(O)O; reaction energy +0.8 kcal/mol
2. CC1([NH3+])OB1O; reaction energy +46.0 kcal/mol
3. C=C([NH3+])B(O)O; reaction energy +11.7 kcal/mol  ([1,3] hydrogen shift)
4. CC#[NH+].OBO; reaction energy +32.3 kcal/mol
5. C.[NH+]#CB(O)O; reaction energy +38.0 kcal/mol  (loss of methane)


# C=CC(=[NH2+])COC(C)=O
1. C=CC(=N)COC(C)=[OH+]; reaction energy +33.5 kcal/mol  ([1,6] hydrogen shift)
2. C/C=C(N)\C=[O+]\C(C)=O; reaction energy +19.6 kcal/mol  ([1,4] hydrogen shift)
3. C=CC1([NH3+])COC(=C)O1; reaction energy +32.0 kcal/mol
4. C.C=CC1=[NH+]C(=O)OC1; reaction energy +19.2 kcal/mol  (loss of methane)


# C=CC=C=C(CC)CC
1. C/C=C\C1=C(CC)C1C; reaction energy +14.0 kcal/mol
2. C=C.C=CCC#CCC; reaction energy +30.4 kcal/mol  (loss of ethylene)
3. C=C/C=C\C(=C\C)CC; reaction energy -11.0 kcal/mol  ([1,3] hydrogen shift)

Answer.
Isomers by computed energy, kcal/mol (electronic energies, gas phase; best shapes found; ±0.8 kcal/mol)

C[C@@H]1CCC(C)(C)[C@]1(Br)C#N < CC1(C)CC[C@H]2CN[C][C@]21Br < C[C@@H]1C[C@@H]2N[C][C@@]1(Br)C2(C)C < C=C(C)CCC(C)C(Br)=C=N < C=CCCC(C)(C)C(Br)=C=N
0, 34, 43, 44, 46

-----

Lowest calculated barriers found (gas phase, no zero-point energy; relative to separate molecules; products apart, ions in contact; closed-shell steps only)

[NH2+]=C(CF)Cc1ccccc1

| product | barrier (kJ/mol) | reaction energy (kJ/mol) |
|---|---|---|
| F.c1ccc(CC2=[NH+]C2)cc1 | 368 ± 3 | 181 ± 3 |
| FC/C=[NH+]/Cc1ccccc1 | 383 ± 3 | 41 ± 3 |
| CF.[NH+]#CCc1ccccc1 | 440 ± 3 | 113 ± 3 |

FC[Si@@]1(C#CBr)OC[SiH2][C@@H]1Cl

| product | barrier (kJ/mol) | reaction energy (kJ/mol) |
|---|---|---|
| F[Si@@]1(CC#CBr)OC[SiH2][C@@H]1Cl | 204 ± 3 | -212 ± 3 |
| Cl.FC[Si]1(C#CBr)C=[SiH]CO1 | 309 ± 9 | 110 ± 3 |

CC(C)(Cl)N=N.Cc1[nH+][c-]co1

| product | barrier (kJ/mol) | reaction energy (kJ/mol) |
|---|---|---|
| CC(C)(Cl)N1N[C@@]2(C)N[C][C@@H]1O2 | 65 ± 4 | -70 ± 4 |

NC[SiH](N)COCS

| product | barrier (kJ/mol) | reaction energy (kJ/mol) |
|---|---|---|
| C=S.NC[SiH](N)CO | 166 ± 2 | 75 ± 2 |
| COCS[SiH](N)CN | 233 ± 2 | -82 ± 2 |
| COCS.N=[SiH]CN | 347 ± 2 | 207 ± 2 |
| NC[SiH](N)COC=S.[H][H] | 359 ± 2 | 85 ± 2 |
| COCS.N/C=[SiH]\N | 384 ± 2 | 197 ± 2 |

C=C1CC(C#N)=C1N

| product | barrier (kJ/mol) | reaction energy (kJ/mol) |
|---|---|---|
| C=C1CC(=C=N)C1=N | 235 ± 2 | 115 ± 2 |
| C[C@@]12C[C@]1(C#N)C2=N | 325 ± 2 | 104 ± 2 |
| C=C1CC(C#N)C1=N | 342 ± 2 | 16 ± 2 |
| CC1=CC(C#N)=C1N | 375 ± 2 | 125 ± 2 |
| C#CC/C(C#N)=C/N | 458 ± 2 | 42 ± 2 |

C/C=N\C(=O)C(C)C

| product | barrier (kJ/mol) | reaction energy (kJ/mol) |
|---|---|---|
| C=C/N=C(\O)C(C)C | 137 ± 2 | 30 ± 2 |
| C=CC.CCN=C=O | 220 ± 2 | 62 ± 2 |
| C/C=N\C(O)=C(C)C | 300 ± 2 | 62 ± 2 |
| C/C=N\[C@@]1(O)C[C@@H]1C | 318 ± 9 | 125 ± 2 |
| C=CN=C=O.CCC | 321 ± 2 | 58 ± 2 |

CCC1=NCCCC1C

| product | barrier (kJ/mol) | reaction energy (kJ/mol) |
|---|---|---|
| C=C.C=N/C(=C/C)CC | 280 ± 3 | 204 ± 3 |
| C=C[C@@H](C)[C@H](CC)N=C | 383 ± 3 | 106 ± 3 |
| C=C[C@@H](C)[C@@H](CC)N=C | 398 ± 3 | 109 ± 3 |
| C=N/C(CC)=C(/C)CC | 451 ± 3 | 98 ± 3 |

C/C(N)=C1\CNC1N=O

| product | barrier (kJ/mol) | reaction energy (kJ/mol) |
|---|---|---|
| C/C([NH-])=C1\CNC1[NH+]=O | 193 ± 9 | 104 ± 9 |

-----

Calculated reaction energies (gas phase, no zero-point energy; products apart, ions in contact; closed-shell steps only; ±0.4 kcal/mol)

# CC(=[NH2+])B(O)O
1. [NH2+]=CCB(O)O; reaction energy +0.8 kcal/mol
2. CC1([NH3+])OB1O; reaction energy +46.0 kcal/mol
3. C=C([NH3+])B(O)O; reaction energy +11.7 kcal/mol  ([1,3] hydrogen shift)
4. CC#[NH+].OBO; reaction energy +32.3 kcal/mol
5. C.[NH+]#CB(O)O; reaction energy +38.0 kcal/mol  (loss of methane)


# C=CC(=[NH2+])COC(C)=O
1. C=CC(=N)COC(C)=[OH+]; reaction energy +33.5 kcal/mol  ([1,6] hydrogen shift)
2. C/C=C(N)\C=[O+]\C(C)=O; reaction energy +19.6 kcal/mol  ([1,4] hydrogen shift)
3. C=CC1([NH3+])COC(=C)O1; reaction energy +32.0 kcal/mol
4. C.C=CC1=[NH+]C(=O)OC1; reaction energy +19.2 kcal/mol  (loss of methane)


# C=CC=C=C(CC)CC
1. C/C=C\C1=C(CC)C1C; reaction energy +14.0 kcal/mol
2. C=C.C=CCC#CCC; reaction energy +30.4 kcal/mol  (loss of ethylene)
3. C=C/C=C\C(=C\C)CC; reaction energy -11.0 kcal/mol  ([1,3] hydrogen shift)